Material.
=====
Isomers, calculated energies in kcal/mol (gas phase, electronic energies; best shapes found; ±0.7 kcal/mol)

[O-][n+]1ccco1  0.0
O=[N+]([O-])C1C=C1  37.3
O=NOC1C=C1  41.2

O=C1C[C@@]2(c3cccs3)C[C@@H]12  0.0
CC(=O)C1C=C1c1cccs1  14.6
C/C(O)=C1C=C\1c1cccs1  36.7
C[C@@]12O[C@@H]3C=CSC3=C3[C@@H]1[C@H]32  80.0

NC(=O)C1=CC1c1ccncc1  0.0
N=C(O)C1=CC1c1ccncc1  11.0
NC1=C2[C@@H]3[C@H]2[C@@]32C=CN=C[C@@H]2O1  77.1

CC[C@@]12CC=C=CC(=O)[C@H]1C2  0.0
C#CCCC1(CC)CC1=C=O  7.4
C#CC/C=C(\CC)CC#CO  25.8

CC1CC=NC1=O  0.0
CC1=CCN=C1O  1.5
CC1C=CN=C1O  6.6
C=C1CCN=C1O  6.8
CC1=C(O)N=CC1  10.2
CC1=C([O-])[NH+]=CC1  28.9

C=C1N[C@@H]2C[C@]2(C(C)=O)O1  0.0
CC1=N[C@@H]2/C(=C(/C)O)[C@@H]2O1  6.3
CC(=O)NC1C=C1C(C)=O  6.6
CC(=O)C1=CC1/N=C(\C)O  18.2
CC(=N)OC1(C(C)=O)C=C1  20.5
CC(=N)OC1C=C1C(C)=O  21.7

-----

Isomers by computed energy, eV (gas phase, no zero-point energy; best shapes found; ±0.02 eV)

| isomer | energy |
|---|---|
| CC1=CC[C@H]2C[C@@]12Cl | 0.00 |
| C[C@]12C[C@H]1CC=C2Cl | 0.00 |
| CC1=C(Cl)[C@@H]2C[C@H]1C2 | 0.76 |

| isomer | energy |
|---|---|
| C/C(CS)=N\O | 0.00 |
| C/C(=C\S)NO | 0.60 |
| CC(C=S)NO | 0.72 |

| isomer | energy |
|---|---|
| N[Si@]12NCC[C@H]1CCCS2 | 0.00 |
| C=CC[C@@H]1CCN[Si@]1(N)S | 0.65 |
| C=N[Si@]1(N)SCCC[C@@H]1C | 0.68 |
| [S-][Si@@]12NCC[C@H]1CCC[NH2+]2 | 0.79 |
| N=CC[C@H]1CCCS[Si@H]1N | 1.45 |
| N/[Si]1=N/CCCCCCS1 | 1.71 |
| N[Si@@H]1NCC[C@H]1CCC=S | 1.85 |
| N=[Si]1NCCCCCCS1 | 2.02 |
| N[Si@]12[NH2+]C[CH-][C@H]1CCCS2 | 3.09 |

| isomer | energy |
|---|---|
| C/C=C(/C)NC(=N)S | 0.00 |
| CC(=N)C(C)SC=N | 0.05 |
| C/C=C(/C)N/C=[NH+]\[S-] | 0.36 |
| C/C=C(/C)NC1NS1 | 1.03 |

| isomer | energy |
|---|---|
| C=C(C)CC(C)(C)F | 0.00 |
| CC1(C)CC(C)(F)C1 | 0.15 |
| C=C(C)C(C)(C)CF | 0.32 |

| isomer | energy |
|---|---|
| C1=CNCSCC1 | 0.00 |
| C=C=CCSCN | 1.06 |
| C#CCCSCN | 1.21 |

| isomer | energy |
|---|---|
| CC(=O)/C=C(/F)C=O | 0.00 |
| CC(=O)OC1(F)C=C1 | 0.98 |
| C=C1O[C@H]2C[C@@]2(F)O1 | 1.18 |
| CC(=O)OC1C=C1F | 1.41 |
| CC(=O)O/C=C\[C]F | 2.15 |
| C=C(O)OC1C=C1F | 2.53 |

| isomer | energy |
|---|---|
| C=CCSCC(N)=O | 0.00 |
| N=C1CSCCCO1 | 0.28 |
| C=CCSCC(=N)O | 0.53 |
| C=CCS/C=C(\N)O | 0.79 |

| isomer | energy |
|---|---|
| C=C(/C=C/C)CCF | 0.00 |
| C=C/C=C(/C)CCF | 0.03 |
| CC1C=C(CCF)C1 | 0.45 |

| isomer | energy |
|---|---|
| C=C1N=C(CC)C1OBC | 0.00 |
| CBCC1N=C(CC)C1=O | 0.76 |
| CBCC1N/C(=C\C)C1=O | 0.87 |
| CBCC1N/C(=C/C)C1=O | 0.90 |
| CBC/C=N/C(=C=O)CC | 1.05 |
| CBC/C=N\C(=C=O)CC | 1.07 |
| CBCC1=C(O)C(CC)=N1 | 2.54 |

-----

Lowest calculated barriers found (gas phase, no zero-point energy; products apart; from a machine-learned potential, ±3 kJ/mol)

Reactant: CC1(C#CCl)CSC1=O
Product: C=C(C)C#CCl.O=C=S
Barrier: 207 kJ/mol
Reaction energy: -8 kJ/mol

Reactant: CC1(C#CCl)CSC1=O
Product: C=S.CC(=C=O)C#CCl
Barrier: 260 kJ/mol
Reaction energy: 188 kJ/mol

Reactant: CC1(C#CCl)CSC1=O
Product: CC1=C=C(Cl)C(=O)SC1
Barrier: 267 kJ/mol
Reaction energy: 8 kJ/mol

Reactant: CC1(C#CCl)CSC1=O
Product: CC(C#CCl)(C=O)C=S
Barrier: 330 kJ/mol
Reaction energy: 86 kJ/mol

Reactant: CC1(Br)CCCP1
Product: Br.CC1=PCCC1
Barrier: 161 kJ/mol
Reaction energy: 64 kJ/mol

Reactant: CC1(Br)CCCP1
Product: Br.C=C1CCCP1
Barrier: 166 kJ/mol
Reaction energy: 86 kJ/mol

Reactant: CC1(Br)CCCP1
Product: Br.CC1=CCCP1
Barrier: 168 kJ/mol
Reaction energy: 73 kJ/mol

Reactant: CC1(Br)CCCP1
Product: CC1(PBr)CCC1
Barrier: 242 kJ/mol
Reaction energy: 23 kJ/mol

Reactant: CS/C(O)=C/C(C)=N/C#N
Product: CSC(=O)/C=C(/C)NC#N
Barrier: 4 kJ/mol
=====

Request.
Starting at the line with "1.07", write out the rest of the lines before this.

Reply.
| CBC/C=N\C(=C=O)CC | 1.07 |
| CBCC1=C(O)C(CC)=N1 | 2.54 |

-----

Lowest calculated barriers found (gas phase, no zero-point energy; products apart; from a machine-learned potential, ±3 kJ/mol)

Reactant: CC1(C#CCl)CSC1=O
Product: C=C(C)C#CCl.O=C=S
Barrier: 207 kJ/mol
Reaction energy: -8 kJ/mol

Reactant: CC1(C#CCl)CSC1=O
Product: C=S.CC(=C=O)C#CCl
Barrier: 260 kJ/mol
Reaction energy: 188 kJ/mol

Reactant: CC1(C#CCl)CSC1=O
Product: CC1=C=C(Cl)C(=O)SC1
Barrier: 267 kJ/mol
Reaction energy: 8 kJ/mol

Reactant: CC1(C#CCl)CSC1=O
Product: CC(C#CCl)(C=O)C=S
Barrier: 330 kJ/mol
Reaction energy: 86 kJ/mol

Reactant: CC1(Br)CCCP1
Product: Br.CC1=PCCC1
Barrier: 161 kJ/mol
Reaction energy: 64 kJ/mol

Reactant: CC1(Br)CCCP1
Product: Br.C=C1CCCP1
Barrier: 166 kJ/mol
Reaction energy: 86 kJ/mol

Reactant: CC1(Br)CCCP1
Product: Br.CC1=CCCP1
Barrier: 168 kJ/mol
Reaction energy: 73 kJ/mol

Reactant: CC1(Br)CCCP1
Product: CC1(PBr)CCC1
Barrier: 242 kJ/mol
Reaction energy: 23 kJ/mol

Reactant: CS/C(O)=C/C(C)=N/C#N
Product: CSC(=O)/C=C(/C)NC#N
Barrier: 4 kJ/mol

Volunteer vs. Staff Roles and Volunteer Mentoring | Track It Forward

Volunteer vs. Staff Roles and Volunteer Mentoring

Written by Jordan Galerkin

Banner depicting images representing volunteers, staff, and mentoring

Recap for April 11th - April 17th

Thank you to everyone who contributed to the Facebook community this past week!

Volunteer vs. Staff Responsibilities

If you’ve got a robust and dedicated team of volunteers, it makes sense to utilize them wherever possible for your organization’s activities. However, there may be some duties that only staff members can and should perform, due to training, skill sets, responsibility, or liability reasons. Our community has offered some suggestions of how to determine whether it’s appropriate to use volunteers for certain activities, especially within the realm of health care.

Facebook post stating:

Comments from the group

  • “I would ask what’s the purpose of having a volunteer go along? Companionship or navigating the health system? For me that would indicate whether it is a volunteer or career role.

  • “I used to be the activities and volunteer coordinator at an assisted living facility with a memory care unit. We didn’t use volunteers for this but the activities department drove the bus to appointments one day a week between certain hours and either that activities person or a staff member would accompany the resident to the appointment if the family wasn’t available. For us it was too much of a liability for a volunteer to do it.”

Add your own thoughts here!

Volunteers Mentoring Volunteers

Existing volunteers can be a great resource for new volunteers, whether it’s through official training, mentoring, or ‘shadow’ shifts. Yet sometimes it can be difficult to find existing volunteers that will take on this responsibility, especially if it is an extra task outside of their regular volunteering. Luckily, our volunteer coordinator community has some great advice on how to encourage and incentivize volunteers to take on a mentorship role!

Facebook post stating:

Comments from the group

  • “We have a [volunteer] leadership role that we recruit for…When I expanded the leadership role and asked our natural leaders to do it, many said no because they weren't interested in that type of engagement…I learned that if you want effective leaders and mentors, you have to be ready to nurture and support with that role and skills as they go along just like any other task you give a volunteer.”

  • “We have shadow leaders but I try to pick out top performers and ask them before scheduling, explaining what I am asking them to do, and tell them I chose them because they are great at XYZ and I would love new volunteers to have those skills too. Try picking out one or two current volunteers who are great at being a leader, and schedule volunteers only with them… Publicly praise them in newsletters/emails, offer to compensate shadow hours as 1.5x worth, etc. Also, with your new crop, really engrain that this is the procedure- they shadow someone, and eventually someone will shadow them, and set the expectation ahead of time.”

See all of the comments here!